Moms are busy. It doesn’t matter how many children they have, if their kids are young or grown, or if they work or stay at home.
Given this reality, is it really possible for moms to find time to spend with God? I first considered this question a couple of years ago when I was struggling to find time to spend with the Lord while adjusting to life with my firstborn. A couple of years have passed and I’ve had a second child, but I still find myself asking this question on occasion!
I consistently find that the answer to this question is simple: Yes, it is possible for busy moms to find time to spend with God. What we really need to consider is how. How can busy moms find time to spend with God?
There are a lot of ways to answer this question, and today you are in for a real treat! You are going to hear from three different moms—Elizabeth of Guilty Chocoholic Mama, Michele of Living Our Days, and me—about how we find time to spend with the Lord. Elizabeth is mom to two teenage girls, Michele is mom to four boys who are in their teen and young adult years, and I’m mom to two young girls (a 1-year-old and a 2-year-old). I hope that our varied perspectives encourage you and give you some useful ideas!
How do you find time to spend with the Lord?
Elizabeth: If I, as a busy mom of two even busier children, waited until I had an uninterrupted hour each day when I could sit quietly and focus entirely on spending time with God, I wouldn’t have spent time with God since the ’90s. I believe God honors a mom’s desire to meet with Him, learn about Him, study His Word, memorize Scripture, mediate on His truths, worship Him, pray to Him, and draw near to Him–even if those things happen in 5-minute bursts spread throughout a day. A typical day with God for me includes:
- Starting my daily prayer P.A.T.H. (praise God, acknowledge my sin, thank Him, ask for help for myself and others) the minute my feet hit the floor. While I make the bed first thing, I pray that Jesus will cover each member of my little family and all the places they are during the day. Then I put that P.A.T.H. on hold while I go downstairs to start breakfast and lunches.
- Reading a one-page daily devotional while I brush my teeth. 🙂 Spiritual and dental health, all in one.
- Continuing and finishing my prayer P.A.T.H. after my girls leave for school, while I do my daily fitness walk. We live on a quiet country road, so I always pray out loud. The enemy can’t read our minds, so I believe prayer is more effective against Him when verbalized.
- Memorizing scripture while I finish my walk.
- Praying throughout the day. I have teenagers. They are in public school. One of them drives. I pray constantly.
- Listening to worship music in the van when I’m transporting the teenager who doesn’t drive to and from school, to and from dance, to and from drum line practice, to and from…
- Doing personal Bible study in the evening when my girls are at dance.
Michele: As the mum of four active boys, one day it became clear to me that it was time to swap my beautiful basket where I kept all the “needful things” for a flourishing devotional life for the practicality of a sturdy tote bag, packed and ready at all times. More and more, I found that I was meeting with the Lord on the fly. I had a decision to make: I could lament this homeschooling, baseball playing, piano-and-band-practicing family that God had given to me and use them as an excuse to let my spiritual formation go on mothballs. Or I could develop a carpe deum, seize-the-moment strategy for making good use of little minutes that might otherwise be wasted.
Shannon: The only way that I’ve found to consistently spend time with the Lord is to get up early in the morning before my girls wake up. This is really difficult because I’m often tired, but I’ve found that it is worth it. Another thing I struggle to find time for is exercise. Thankfully, I’ve discovered that I can read my Bible and pray while riding our exercise bike. Doing this is really helpful because riding the bike helps me stay alert and I’m able to “kill two birds with one stone.” Even though I’m getting up early, I still don’t have as much time available as I did before I became a mom. Subsequently, I try to do little things throughout the day to supplement the time I spend with the Lord in the morning. For example, I post a copy of the Scripture verses I’m memorizing on the outside of the glass enclosure to our shower. This way I can memorize the verses while I shower.
Stay tuned…
I love hearing how other moms find time to spend with the Lord. Thanks for sharing your ideas, Elizabeth and Michele! I think I will soon find myself using some of the approaches you’ve described.
Though these insights are helpful, you might be wondering how a mom’s devotional time changes through the various seasons of motherhood and what practical tools are helpful for facilitating time with the Lord. The three of us will be exploring these topics next week, so be sure to come back and join us!
How do you, as a busy mom, find time to spend with God?
Shared at the following:
Monday’s Musings, Tuesday Talk, AIM Link Party, Coffee and Conversation, Grace and Truth, and The Art of Homemaking.
What a privilege to be part of a conversation that is so foundational to a woman’s spiritual formation! Shannon, thank you for the invitation, and Elizabeth, thank you for sharing your wisdom! I look forward to hearing what others have to share about their own journeys!
I am so grateful for your contributions, Michele! I’m encouraged and inspired by your insights.
Speaking from the perspective of an empty nester, I can’t imagine the years of raising kids without having snatched time with God wherever and whenever I could. To me, it was vital for two reasons. First, it kept the lines of communication open with our Heavenly Father for problems and praise. Just as important, it helped teach our kids how vital it is to maintain a personal relationship with our Lord. Keep up the good work, Moms! Time you carve out for the Lord is time you will never forget.
I love your thoughts, Alice! I definitely need to keep the lines of communication open. I also want to model for my children how to meet with the Lord, so I love how you emphasized this. Thanks for taking the time to share!
Yes, yes, yes, Alice! My children are both teenagers now, and daily I see the “flowers” of seeds of faith planted in their younger years. These seeds were not planted in one fell swoop, though, but in hundreds of “snatched” moments over years. Thank you so much for your encouraging feedback!
What a sweet joy and privilege to be part of this post! Shannon and Michele, you both offer me so much wisdom every time I read your words, so I am honored to be in your company! I love the consistency of our voices here: get creative and use the time you’ve got (or can dig up or find or squeeze in or eek out) to draw close to God–Who is over and above and beyond time anyway. I love your “adjusted perspective,” Michele. And Shannon, I, too, am big fan of the exercise/prayer combo! In fact, I’m getting reach to head out to walk and pray and memorize Scripture in a few minutes. And I love your shower study plan! My daughters put sheets of school study materials in plastic gallon storage bags and hang them inside the shower on the walls…same idea, but it works with our opaque shower enclosure. 😉 Blessings on you both and on all the other moms who read this post and share their own wisdom!
Thanks, Elizabeth, for your insights. I’m always thankful when I visit your place and receive a sound Scriptural perspective.
Aw, bless your heart, Michele. I feel the same about you!
I love this idea of using plastic baggies!
Thanks, Elizabeth, for your contributions. I appreciate that they are practical and I know I will be integrating some of your ideas into how I spend time with God.
Ladies, thank you for sharing your insight from different perspectives. There’s always something we can do to make time for God. The common thread in each of yours is that you take time throughout the day. I love that! I connect with God throughout the day as well. I’ll be sharing your post this week. God bless you all!
Blessings to you, Kelly! Always so encouraging!
Kelly, you hit that “common thread” on the head! I’m so grateful God honors the intents and desires of our hearts, even while the rest of life (which often calls “Mommy!”) is clamoring for our attention, too. Blessings to you!
I’ve been thinking of this topic recently and not because I have children at home but because it seems like I’ve been allowing everything else {particularly technology} to get in the way of what I know I need to do, what I’m yearning to do and don’t.
The word LAZY has come to me in several ways in recent days, the Spirit prompting me to get serious about putting Him first.
Your practical ideas are icing on my cake, ladies. Thank you …
Thanks for this encouragement, Linda. It is SO easy to get our priorities out of whack, paying attention to the noisiest thing in the room instead of the most important. We really do need each other for accountability and idea sharing!
Aw, thank you for your honesty and encouragement, Linda. In a recent study I did on the armor of God, we learned that the enemy’s arrows are not intended so much to entirely wipe us out as they are to distract us from what really matters. I think that kind of attack is what you’re described here. May God grant us all victory as we raise our shields of faith!
Love the pertinence of this series! I already got a few tips and ideas!
Visiting from #LMMLinkup
Hi Julie,
It is relevant to so many of us, isn’t it? I’m glad you have some ideas!
That’s so good to hear…er, read, Julie! Thank you for your encouragement!
These are great ideas, not just for busy moms, but for busy folks period. One thing I like to do is keep an open Bible in every room…bedroom, bathroom, living room, dining room, and kitchen. That way I can take mere seconds or a few minutes to read His Word. Sometime they are all open to the same chapter so that there is some continuity. Also I like to post Scripture on mirrors, doorposts, closet doors, and kitchen cabinets.
Great point, Sarah, that many folks struggle to find time to spend with God…not just moms!
Having an open Bible in each room is such a neat idea! I’ve never considered doing something like this, but it would be helpful to be able to read a bit here and there as I have time. Thanks for the suggestion!
Wow, that’s a great application of the Deuteronomy passage that encourages us to keep Truth before our eyes while we’re walking on the way! Thanks for sharing that!
Okay, Sarah, so you have JUST confirmed an idea I think God might have put in my jumbled brain the other day: to get a Bible app for my phone. (Fine: to ask my 13-year-old to put a Bible app on my phone.) This is a slight variation on your brilliant “open Bible in every room” idea. Thank you for reinforcing that this is something I (fine: my 13-year-old) need(s) to make happen TODAY. 🙂
Having raised 4 kids and caring for several of the grandchildren at various times, I whole-heartedly agree on the importance of making wise use of those little chucks of time. And you ladies have shared some very creative ideas!
Getting up early has always been important to me, although it took some serious time and effort to develop that habit as I’m a night person by nature (it’s 11 pm right now, but I love this time even though I still get up early).
I have also found a prayer journal to be a great tool during really busy seasons. Not a Bible journal like those that are so popular today, but just a notebook or blank book in which to write out my prayers. I could be praying while watching kids at the park or in the backyard, while waiting for kids to get out of school or lessons, etc.
But now that all the kids are grown and even the grandchildren are growing up, I have yet to find a season where I didn’t have to be creative and purposeful about time with the Lord. Life just has a way of entering!
Thanks again for sharing some wonderful ideas. Blessings to you all!
Yes, the distractions follow us and adapt themselves to every phase of life.
What follows is calculated results that someone left in the article.
<<<
Easiest reactions found, calculated (electronic energies, gas phase; reactants and products apart; closed-shell steps only)

reaction, barrier, reaction energy (kJ/mol)
C/C(=C/Br)CN.OC1OC12CC2 >> C[C@](CN)(CBr)[C@@]1(O)OC12CC2  356 ± 4  -127 ± 4
C/C(=C/Br)CN.OC1OC12CC2 >> C[C@H](CN)[C@@H](Br)[C@@]1(O)OC12CC2  393 ± 4  -119 ± 4
CC(C)/C=C1/CC1N >> C=C(C=C(C)C)CN  200 ± 9  -80 ± 2
CC(C)/C=C1/CC1N >> CC(C)/C=C\C=C\N  302 ± 9  -103 ± 2
C=C(O)C(=C)CC(C)C >> CC(C)CC1=C(O)CC1  178 ± 2  27 ± 2
C=C(O)C(=C)CC(C)C >> CC(C)CC1(C)CC1=O  222 ± 2  53 ± 2
C=C(O)C(=C)CC(C)C >> C#CC(=C)CC(C)C.O  344 ± 2  119 ± 2
>>>
And I’m with you on the beauty found in those edges of the day. I like the early morning hours because I want to get my brain functioning before it has to kick into high gear, but also love the quiet on the other end of the day. (Is it crazy that I have to discipline myself to go to bed?)
So thankful that God never sleeps nor slumbers. Always so good to find you here, there, and everywhere and to pick up the conversation where we left off.
“Now that all the kids are grown and even the grandchildren are growing up, I have yet to find a season where I didn’t have to be creative and purposeful about time with the Lord. Life just has a way of entering!” Yes times a thousand (at least) to this, Donna. Thank you for sharing your wise perspective with us!
These are some wonderful ways to get time with God. I am confident that these ideas will help someone else to make time for God in their daily lives.
We certainly hope so! Thanks for stopping by, Crystal.
Aw, thank you for the vote of confidence, Crystal! 🙂
Good morning ladies,
I have to admit that it is a little easier to find time now that I am an empty nester, but I still find that I have to be very intentional or the day will disappear before me. I still stick to my getting up early (I used to get up before my kiddos when they were at home) to have my quiet time in the Word. I found I NEEDED to start my day with this in order for things to begin on the right foot. Once they were in school, walking the dog became a favorite intercessory prayer time for others (and still is). Like you pointed out, we need to grab those 10 minutes here and there and turn them into worship.
Thanks for sharing!
Bev xx
Thanks for the visit, Bev. Always good to hear from those who have been there and are willing to share their earned wisdom!
“Intentional.” That’s really IT, isn’t it, Bev. In any circumstance or season. Thank you for nailing this so well!
Well, I’ve found some wonderful ideas here today. Why do I feel I’m doing something wrong if I multitask my time with the Lord? For instance, reading devotionals in the bathroom, listening to Scripture while walking? Meditating on the Lord while brushing my teeth? I know it’s good to have focused “sit downs” with the Lord but sometimes we have to be creative in our fellowship with Him or miss out completely. Out with the legalism! Y’all have eased my mind today and I’m thankful.
Aw, what a sweet and encouraging comment to find in my inbox to start my day, Patti! I think what you’ve gleaned here is that your brain is going to think about SOMETHING while you brush your teeth or do, ahem, other things that don’t require serious mental acuity, so why not direct it to think about God? 🙂 Here’s to dental hygiene and spiritual growth, all at the same time! Bless you!
Thanks for putting that thought out there, Patti. I’ve struggled with the same score keeping mentality myself, as in “Does this COUNT because I’m also hanging laundry as I pray?” God knows our hearts. If we are indeed just checking off a requirement, flying through our reading to get it done, well . . . we can do that in a “traditional looking” quiet time too, can’t we.
May we find grace to show up before God in whole-hearted devotion to Him, regardless of our setting and circumstances.
I struggle with this, as well. I think it is good (perhaps even optimal) to have some “sit down” time where we are only focused on the Lord when possible. However, we have to remember that there is grace for us in busy seasons. That focused time may only be 5, 10, or 15 minutes on some days and that’s okay! I think we will miss out if we are not also communing with the Lord throughout the day.
Pinned! Such an important topic. I’m excited to follow you.
Pasted in at this point: numbers from a calculation
=====
Calculated reactions (electronic energies, gas phase; products apart; machine-learned potential, ±3 kJ/mol)

F/[C:2](Cl)=N/C=[CH2:1]>>F[C:2]1(Cl)N=C[CH2:1]1
formed C1–C2
barrier 196 kJ/mol, energy change 36 kJ/mol

F/[C:2](=N/C=[CH2:1])[Cl:3]>>F[C:2]/N=C\[CH2:1][Cl:3]
broken C2–Cl3; formed C1–Cl3
barrier 276 kJ/mol, energy change 163 kJ/mol

C=[CH:1]/N=[C:2](/F)[Cl:3]>>C=[C:1]=N[C:2]F.[ClH:3]
broken C1–H4, C2–Cl3; formed Cl3–H4
barrier 342 kJ/mol, energy change 271 kJ/mol

C[C:1](C#[N:2])(CC=N)[C:3](=S)[OH:4]>>C[C:1](=C=[NH:2])CC=N.S=[C:3]=[O:4]
broken C1–C3, O4–H5; formed N2–H5
barrier 180 kJ/mol, energy change 56 kJ/mol

C[C:1](C#N)(CC=N)[C:2](=S)[OH:3]>>C[CH:1](C#N)CC=N.S=[C:2]=[O:3]
broken C1–C2, O3–H4; formed C1–H4
barrier 327 kJ/mol, energy change -57 kJ/mol

CC(C(O)=S)([C:1]#[N:2])[CH2:3]C=[NH:4]>>CC1(C(O)=S)[C:1](=[NH:2])[NH:4]C=[CH:3]1
broken C3–H5; formed C1–N4, N2–H5
barrier 439 kJ/mol, energy change -40 kJ/mol

CC(C#N)(C(O)=S)[CH2:1][CH:2]=[NH:3]>>CC(C#N)(C(O)=S)[CH3:1].[CH:2]#[N:3]
broken C1–C2, N3–H4; formed C1–H4
barrier 452 kJ/mol, energy change 32 kJ/mol

CN1C=C(N)[C:1]([OH:2])([OH:3])C1=S>>CN1C=C(N)[C:1](=[O:2])C1=S.[OH2:3]
broken C1–O3, O2–H4; formed O3–H4
barrier 195 kJ/mol, energy change 46 kJ/mol

C[N:1]1C=C(N)C(O)([OH:2])C1=S>>C[NH+:1]1C=C(N)C(O)([O-:2])C1=S
broken O2–H3; formed N1–H3
barrier 234 kJ/mol, energy change 214 kJ/mol

CN1C(=S)C(O)([OH:3])[C:2](N)=[CH:1]1>>CN1C(=S)[C@]2(O)[C@:2](N)([CH2:1]1)[O:3]2
broken O3–H4; formed C1–H4, C2–O3
barrier 251 kJ/mol, energy change 41 kJ/mol

CN1C=[C:1](N)[C:2](O)([OH:3])C1=S>>CN(/C=[CH:1]/N)C(=S)[C:2](O)=[O:3]
broken C1–C2, O3–H4; formed C1–H4
barrier 281 kJ/mol, energy change 10 kJ/mol

CN1C=C(N)[C:1](O)([OH:2])[C:3]1=S>>CN(/C=C(/N)[C:1](O)=[O:2])[CH:3]=S
broken C1–C3, O2–H4; formed C3–H4
barrier 322 kJ/mol, energy change 0 kJ/mol


[R]CC(N)O (loss of ammonia): calculated barriers for 8 substituents R (gas phase, electronic energies; closed-shell steps only; lowest routes found)

R = isopropyl: CC(C)CC(N)O → CC(C)/C=C/O.N

barrier, kcal/mol
NC(O)Cc1ccncc1 → N.O/C=C/c1ccncc1: 64.3 ± 0.7
C[Si](C)(C)CC(N)O → C[Si](C)(C)/C=C/O.N: 65.0 ± 0.6
CP(C)CC(N)O → CP(C)/C=C/O.N: 70.5 ± 0.5
Cc1ccc(CC(N)O)cc1 → Cc1ccc(/C=C/O)cc1.N: 71.5 ± 0.8
C=CCCC(N)O → C=CC/C=C/O.N: 73.0 ± 0.5
CCC(N)O → C/C=C/O.N: 73.8 ± 0.3
CC(C)CC(N)O → CC(C)/C=C/O.N: 75.7 ± 0.5
CC(C)(C)CC(N)O → CC(C)(C)/C=C/O.N: 78.0 ± 0.6
=====
Back to the piece.
As I read through these comments I’m seeing just how relevant a topic it is to all of us, April! Thanks for pinning and following! I hope you are also blessed by next week’s post!
Spending time with God as a mom has looked different for me at different times of motherhood. With little babies I often could not find time except during their naps. At some point I started getting up earlier than the kids. I remember more than once when my youngest was 3 that I was having a good time with the Lord when she woke up and came looking for me. She climbed up in my lap and said, “Ooo Mommy, your breath!” LOL 🙂
During the couple of years I homeschooled, we listened to David Jeremiah together, and I don’t remember when I actually pulled out my Bible, I guess just whenever I got a chance.
And when the kids went off to school, I could have a nice long time with the Lord after I dropped them off.
You’re already anticipating our next conversation! We’ll be getting into this thought that our quiet times will change as our families change, and I’m so thankful that you’ve shared the way it looked for you!
Ladies, Thank you for sharing your wisdom and practical experience in the area of this crucial topic. Love the variety and practicality of all the ideas. (My daughter posts scripture in the shower, too. I’d never thought of that one on my own!)
(simulation data from elsewhere)
=====
Calculated reaction energies (gas phase, electronic energies; reactants and products apart; ±0.6 kcal/mol)

Reactant: C[C@@H]1C[C@]1(S)OC#N
Product: CC1CC1=S.N=C=O
Reaction energy: -2 kcal/mol

Reactant: C[C@@H]1C[C@]1(S)OC#N
Product: CC1C=C1S.N=C=O
Reaction energy: 14 kcal/mol

Reactant: C[C@@H]1C[C@]1(S)OC#N
Product: C/C=C(/S)CN=C=O
Reaction energy: -31 kcal/mol

Reactant: C[C@@H]1C[C@]1(S)OC#N
Product: C=C(S)C(C)N=C=O
Reaction energy: -34 kcal/mol

Reactant: C[C@@H]1C[C@]1(S)OC#N
Product: CC1CC1=S.N#CO
Reaction energy: 23 kcal/mol

Reactant: N=CSC1=CN1.NC1=C(Cl)OC1
Product: N=CS[C@@H]1N[C@H]1[C@@]1(Cl)OCC1=N
Reaction energy: -77 kcal/mol

Reactant: N=CSC1=CN1.NC1=C(Cl)OC1
Product: NC1=COC1(Cl)NCSC1=CN1
Reaction energy: -20 kcal/mol

-----

Calculated reactions, lowest barriers found (electronic energies, gas phase; reactants and products apart; closed-shell steps only; machine-learned potential)

Start: C=C1COCC(=O)N1N

| product | reaction energy (kJ/mol) | barrier (kJ/mol) |
|---|---|---|
| C#CCOC/C([O-])=N/[NH3+] | +220 ± 3 | 286 ± 3 |
| CC1=[N+](N)C([O-])=COC1 | +136 ± 3 | 294 ± 3 |
| C=C1COC=C(O)N1N | +97 ± 3 | 312 ± 3 |
| C=C(C=O)N(N)C(C)=O | +7 ± 3 | 383 ± 9 |
| C=C=COC/C(O)=N/N | +173 ± 3 | 400 ± 3 |
| C=C(COC[C]O)N=N | +349 ± 3 | 424 ± 3 |

---

Start: C=NC1=C(C)C(N)CC1

| product | reaction energy (kJ/mol) | barrier (kJ/mol) |
|---|---|---|
| C=C1/C(=N\C)CCC1N | +13 ± 3 | 159 ± 3 |
| N[C@H]1CCC2=NCC[C@H]21 | -56 ± 3 | 310 ± 3 |
| C=N/C(CC)=C(\C)C=N | +50 ± 3 | 420 ± 3 |

---

Start: C/C(CC(N)=O)=C(/Cl)CCO

| product | reaction energy (kJ/mol) | barrier (kJ/mol) |
|---|---|---|
| C/C(CC(=N)O)=C(/Cl)CCO | +57 ± 3 | 206 ± 3 |
| CC(=C=CCO)CC(N)=O.Cl | +129 ± 3 | 237 ± 3 |
| C=C1C[C@](N)(O)[C@]1(Cl)CCO | +129 ± 3 | 280 ± 3 |
| C[C@H]1CC(=O)N[C@]1(Cl)CCO | -57 ± 3 | 338 ± 3 |
| C/C(Cl)=C(\C)CC(N)=O.C=O | +79 ± 3 | 392 ± 3 |

---

Start: C=CC(N)(N)O.OC=C1CC1

| product | reaction energy (kJ/mol) | barrier (kJ/mol) |
|---|---|---|
| CC(C(N)(N)O)C1(C=O)CC1 | -198 ± 3 | 129 ± 3 |
| NC(N)(O)/C=C/C(O)C1CC1 | -140 ± 3 | 380 ± 3 |

-----

Calculated reactions (gas phase, electronic energies; relative to separate molecules; closed-shell steps only; from a machine-learned potential)

**CN(O)[Si]1(F)CNO1**
* C=[NH+][Si]([O-])(F)N(C)O, Ea = 19 ± 1 kcal/mol
* C=N[Si]1(F)CNO1.O, Ea = 60 ± 1 kcal/mol
**C=NOC(CC)ON=C=CC**
* C=NOC(=O)CC.CCC#N, Ea = 17 ± 1 kcal/mol
* C#N.CC=C=NOC(O)CC, Ea = 56 ± 1 kcal/mol
* CC=C=NO/C=C/C.CN=O, Ea = 62 ± 1 kcal/mol
* C=NO/C=C/C.CC=C=NO, Ea = 66 ± 1 kcal/mol
**CC(S)/C=C\[BH2-][N+]12CC1(P)C2**
* CC(S)/C=C\BN1CC(=P)C1.[H][H], Ea = 19 ± 1 kcal/mol
* C=C(P)CNB/C=C\C(C)S, Ea = 34 ± 1 kcal/mol
* CC1SC1C[BH2-][N+]12CC1(P)C2, Ea = 51 ± 1 kcal/mol
* CC(S)/C=C\[BH2-][N+]1(C)CC1=P, Ea = 79 ± 2 kcal/mol
* CC1CC(C2N3CC23P)[BH2-][SH+]1, Ea = 89 ± 1 kcal/mol
**CCBC(C)NOCO**
* CCBC(C)=N.OCO, Ea = 51 ± 1 kcal/mol
* C=O.CCBC(C)NO, Ea = 52 ± 1 kcal/mol
**CC(=O)/C=C\CCN**
* C/C(O)=C/C=C\CN, Ea = 33 ± 1 kcal/mol
* C=CCC(C)=O.C=N, Ea = 49 ± 1 kcal/mol
* CC1=CC(CCN)O1, Ea = 53 ± 1 kcal/mol
* CC1=CCC(CN)O1, Ea = 65 ± 1 kcal/mol
* C=C(O)/C=C\CCN, Ea = 68 ± 1 kcal/mol
* CC(O)=C=CCCN, Ea = 72 ± 1 kcal/mol
**C#CC1=NN(C)O1.O=C1CCSN1**
* C=C(OC1=NSCC1)C1=NN(C)O1, Ea = 31 ± 1 kcal/mol
=====
I’m sharing on my Pinterest board for others to glean from. Thanks again!
Thanks for sharing, Deborah. I’m glad that you are finding this topic to be relevant. Love the idea of making good use of those moments in the shower1
Elizabeth, I have a teenager in public school who drives. She is a fantastic kid and a good driver. I pray constantly! 😉 Love that comment.
Heehee…thank you, Helene! In general, nothing has ever amped up my prayer life like becoming a mom. But being the parent of a teen driver REALLY charged it up. 😉 What a lovey testimony about your daughter: “a fantastic kid and a good driver.” I would say the same about my daughter…and aren’t we so grateful we can say that? Not to be taken for granted. Thank you so much for this sweet bonding moment today! 🙂
Shannon, thanks so much for contributing your thoughts as well as opening up your space to the two other ladies. Such an important topic. I’m writing a book on a similar topic, and I was reminded all over again how hard it is for moms of littles. (One friend said her quiet time is interrupted all the time by kids asking for more snacks. 🙂 ) I remember breast feeding while I read my Bible back in the day. Now, I’m mainly an early riser, but it’s hard because my teen kids keep me up ALL HOURS of the night! 🙂 I love the “grab a few minutes here and there as you go” approach. I write scripture on note cards and carry it around me with.
You point out that it is always a challenge, regardless of the ages of your children. I think this is one reason it is so critical to learn how to have this time…it’s not necessarily going to get easier as the littles grow older! Thanks for contributing the note card idea, Betsy.
What an important topic. I find the best way to spend time with God is first thing in the morning in my War Room! Uninterrupted time, with no distractions. It doesn’t matter if it’s 10 min or 30 min, when it’s just me and God, I always leave refreshed and filled to be poured out again. You cannot pour into others from an empty well. Stopping by from Grace and Truth link up.
Indeed, you can’t pour into others from an empty well. This is why it is so important to find a way to meet with the Lord!